Thursday, January 21, 2016

The Damage Is Done: Publishers Abandoning Their Fighting Games To The Nether Realm!!

There was excitement in the air when game developers Nether Realm Studios, creators of the popular Mortal Kombat series, announced they were over hauling their original netkode with Mortal Kombat X to take advantage of the popular roll back technology fighting gamers clamored for...before, during, and after the game released.

"They are finally coming to the light", I thought given the fact that Street Fighter V is soon on its way and they will have to do everything in their power to keep players interested in playing MKX once the giant awakes from its resting place in February.

Amidst the excitement, something did discern me though. I noticed the absence of the PC/Steam logo among the two consoles something I was quick to shrug off as a "not a priority" thing. I would soon learn that this was much more severe then that.

The "what about the PC" chants made their way around different social media outlets all the while Nether Realms seemed to remain silent until one day a simple answer was given to the justifiable "what is going on" question.

Community specialist Tyler Lansdown would finally reveal the worst stating all the new things they had planned for Mortal Kombat X as of this moment would be Xbox One and Playstation 4 only...not much of a shocker but very depressing none the less.

There has not been any real reasons given for the abandonment of a game that many people payed the exact same price for on PC. It has been known for some time that the PC version did have its has also been known that publisher WB interactive entertainment has had problems with porting their other games to PC as well but to completely ignore the collective fan base of their PC consumers is, without a second thought, a very huge insult.

And dear old Ed Boon who promised that there would be no issues with the PC has remained silent not even offering an earnest apology to the MK PC community. He continues to advertise for the new content for console owners all the while as if nothing happened, that to me feels like the biggest slap in the face.

[simulation data, not part of this article]
<<<
Calculated reactions, lowest barriers found (electronic energies, gas phase; reactants and products apart; closed-shell steps only)

# C=C/N=C(/O)C(N)([SiH3])[SiH3]

| product | barrier (kJ/mol) | reaction energy (kJ/mol) |
|---|---|---|
| C=CNC(=O)C(N)([SiH3])[SiH3] | 135 ± 3 | -83 ± 3 |
| C/C=N\C(O)=C(\[SiH3])N[SiH3] | 173 ± 3 | -48 ± 3 |

# CC/N=C/CCC(C)Cl

| product | barrier (kJ/mol) | reaction energy (kJ/mol) |
|---|---|---|
| C/C=C/C/C=N/CC.Cl | 233 ± 3 | 83 ± 3 |
| C=CC/C=C\NCC.Cl | 233 ± 3 | 107 ± 3 |
| C=CCC/C=N/CC.Cl | 239 ± 3 | 93 ± 3 |
| CCN/C=C/CC(C)Cl | 284 ± 3 | 14 ± 3 |
| C=C.CC(Cl)CCC=N | 297 ± 3 | 95 ± 3 |
| CC/N=C/CC(C)CCl | 322 ± 3 | 6 ± 3 |

# CCN1NCC[SiH]1N

| product | barrier (kJ/mol) | reaction energy (kJ/mol) |
|---|---|---|
| C/C=N/[SiH](N)CCN | 300 ± 2 | -58 ± 2 |
| C=C.N[SiH]1CCNN1 | 315 ± 2 | 93 ± 2 |
| C=NN(CC)[SiH](C)N | 315 ± 9 | 11 ± 2 |

# COC1=CC#[PH]1.O=C=C/C=C/Cl

| product | barrier (kJ/mol) | reaction energy (kJ/mol) |
|---|---|---|
| COC1=C[C@@]2(P1)C(=O)[C@@H]2/C=C/Cl | 30 ± 4 | -194 ± 4 |
| COC1=CC#P1C(Cl)/C=C\C=O | 110 ± 4 | -116 ± 4 |

# C=NC1(C=O)OC1(C)C

| product | barrier (kJ/mol) | reaction energy (kJ/mol) |
|---|---|---|
| C=NC1=COC(C)(C)O1 | 151 ± 3 | -51 ± 3 |
| C=N/C(=C/O)OC(=C)C | 159 ± 3 | 11 ± 3 |
| C=C(C)O/C(C=O)=N\C | 193 ± 3 | -31 ± 3 |
| C=N[C]C(C)(C)O.[C-]#[O+] | 216 ± 3 | 75 ± 3 |
| C=NC(O)(C=O)C(=C)C | 232 ± 3 | -41 ± 3 |

# NS/N=C\CC#CP

| product | barrier (kJ/mol) | reaction energy (kJ/mol) |
|---|---|---|
| N.PC#C/C=C\N=S | 171 ± 2 | 113 ± 2 |
| NSNC1CC1=C=P | 180 ± 2 | 81 ± 2 |
| N/[S+]=N/CCC#C[PH-] | 257 ± 2 | 136 ± 9 |

# C[C@@]1(F)C[C@@](F)(Br)O1

| product | barrier (kJ/mol) | reaction energy (kJ/mol) |
|---|---|---|
| Br.CC1(F)C=C(F)O1 | 185 ± 2 | 141 ± 2 |
| Br.C=C(F)CC(=O)F | 187 ± 2 | 10 ± 2 |
| C=C(C)F.O=C(F)Br | 207 ± 2 | 40 ± 2 |
| CC1=CC(F)(Br)O1.F | 265 ± 2 | 127 ± 2 |
| C=C1CC(F)(Br)O1.F | 267 ± 2 | 98 ± 2 |
| C=C(F)Br.CC(=O)F | 271 ± 2 | 36 ± 2 |
| C[C@@]1(F)[CH-][C@@](F)(Br)[OH+]1 | 405 ± 2 | 320 ± 2 |

# CO/C=[O+]/C(C)=O

| product | barrier (kJ/mol) | reaction energy (kJ/mol) |
|---|---|---|
| CO[C]OC(C)=[OH+] | 162 ± 1 | 153 ± 1 |


Computed reactions, easiest found (gas phase, electronic energies; reactants and products apart; closed-shell steps only; machine-learned potential)

# C[N+](C)=CCC1CCC1

| product | reaction energy (kcal/mol) | barrier (kcal/mol) | kind |
|---|---|---|---|
| C[N+]1(C)[C@H]2CCC[C@@H]1C2 | -13.9 ± 0.6 | 63.0 ± 0.6 |  |
| [CH2+]C[C@@H]1C[C@@H](N(C)C)C1 | 69.8 ± 2.1 | 73.0 ± 2.1 | [1,5] shift of a group |

# N=CC(O)=C=O.NC(N)(O)CCl

| product | reaction energy (kcal/mol) | barrier (kcal/mol) | kind |
|---|---|---|---|
| N/C=C(/O)C(=O)OC(N)(N)CCl | -45.0 ± 0.8 | 19.5 ± 0.8 | addition |

# C=C/N=C/N=O.N=C1OCO1

| product | reaction energy (kcal/mol) | barrier (kcal/mol) | kind |
|---|---|---|---|
| [O-]/N=C\[N+]1=CCNC12OCO2 | -0.5 ± 2.1 | 24.1 ± 2.1 | [3+2] cycloaddition |
| C=CN/C=N\OC1OC(=N)O1 | -48.4 ± 2.1 | 39.1 ± 2.2 | addition |
| C/C=N/C(N=O)N=C1OCO1 | -20.7 ± 2.1 | 53.2 ± 2.1 | addition |

# O=[N+]([O-])CC(F)F

| product | reaction energy (kcal/mol) | barrier (kcal/mol) | kind |
|---|---|---|---|
| C=C(F)F.O=NO | 18.8 ± 0.5 | 65.0 ± 0.5 |  |
| [O-]/[N+](O)=C\C(F)F | 13.2 ± 0.5 | 65.2 ± 0.5 | [1,3] hydrogen shift |
| [O-]/[N+](O)=C/C(F)F | 14.6 ± 0.5 | 65.5 ± 0.5 | [1,3] hydrogen shift |
| O=NOCC(F)F | 0.9 ± 0.5 | 67.6 ± 0.5 | [1,2] shift of a group |
| O=[N+]([O-])C(F)CF | 9.7 ± 0.5 | 87.0 ± 0.6 |  |
>>>
Back to the article.

In all honesty, I'll get over this pretty quickly. Street Fighter V will be here in just a few more weeks and their PC build has played great in comparison to the MKX one...they seem to give a fuck.

We can also hope the Killer Instinct version will not be a let down as well and I'm sure MK fans will find certain similarities when it comes to that game. I can be optimistic and hope that maybe Nether Realms Studios and WB interactive entertainment will make things right but I can already tell that many may have sworn off both companies for the foreseeable future.

Either way it goes we can pretty much call the relationship between them and the PC consumers a fatality and it is my opinion given the climate of where the PC may be in a few years they may just regret this decision to abandon their player base on the PC.